From disinformation and ‘doomscrolling’ to intelligence collection
[R]C=CC#N with methyl vinyl ether ([4+2] cycloaddition): computed barriers for 6 substituents R (gas phase, electronic energies; relative to separate molecules; lowest routes found)

R = hydroxy: C=COC.N#C/C=C\O → CO[C@@H]1CN=C=C[C@H]1O

barrier, reaction energy (kcal/mol)
R = cyano, 44.1 ± 0.7, 18.4 ± 0.7
R = H, 45.9 ± 2.1, 20.1 ± 0.6
R = ethyl, 46.0 ± 0.7, 22.4 ± 0.7
R = mercapto, 48.1 ± 2.1, 23.6 ± 0.7
R = 4-fluorophenyl, 49.0 ± 1.1, 24.1 ± 1.1
R = hydroxy, 49.9 ± 0.6, 27.0 ± 0.6


[R]C=CC#N with methylborane (addition): calculated barriers for 7 substituents R (electronic energies, gas phase; relative to separate molecules; lowest routes found; ±0.6 kcal/mol)

R = methylthio: BC.CS/C=C/C#N → CBC(C#N)CSC

| R | barrier (kcal/mol) | reaction energy (kcal/mol) |
|---|---|---|
| ethyl | -2 | -34 |
| methylthio | -2 | -30 |
| H | -2 | -36 |
| oxiranyl | 0 | -35 |
| 4-pyridyl | 0 | -33 |
| isopropenyl | 0 | -30 |
| chloro | 2 | -36 |

As the Russian invasion of Ukraine continues to dominate global news, we have all become news junkies and become addicts to what is now known as ‘Doomscrolling’. This involves navigating social media platforms and news sites for negative stories with our minds ultimately becoming numb to the torrent of information. Although Doomscrolling first appeared to come to prominence during the COVID pandemic, as nations slowly come out of lockdown, our acquired addiction to tragedy has been replaced by events in Ukraine.
More so than COVID, news from Kyiv comes directly to our screen from a multitude of sources, and sorting the information, misinformation, and disinformation is becoming increasingly difficult. To define these terms, information can be regarded as knowledge communicated or received concerning a particular fact or circumstance. Misinformation is incorrect information that may or may not be deliberately intended to deceive, with disinformation deliberately false to influence the policies or opinions of those who receive it.
For those without access to reliable, fully validated intelligence, the range of information sources leaves us exposed to misinformation. To prevent us from perpetuating falsehoods by promulgating false information, Fact Checking should become instinctive whenever we are exposed to new or significant information. To aid this process, Mike Caufield . Originally intended to help students to become better as sorting of truth from fiction, it is useful for anyone using digital media sources.
The first stage of the methodology is to STOP. The reader needs to examine the source and its reputation. If these are unknown following the next stages, it is also important not to get continually distracted away from the original story and its purpose. The second stage in the methodology is to INVESTIGATE the source. Knowing the expertise and any agenda of the author of the material is crucial to being able to interpret what is being said. The third stage is FIND better coverage. Whatever the source of the article, it is important to analyse the claim that is being made. If it is significant, are there other, better sources that are more trusted or provide better in-depth analysis? Finally, stories should be TRACED back to their original source. This will ensure that the background of the story is fully understood and has not been manipulated to suit a particular narrative. Throughout the SIFT methodology, an underpinning theme should be to reconstruct the context in which it was written. This includes an examination of the author, their expertise and reputation, and their record for accuracy. This will assist in providing an indication of any specific narrative they are promoting, whether intentional or not. The SIFT methodology can have a useful application in modern all-domain operations with multiple information sources. Data will start to be collected and processed prior to combat operations, and there is an ongoing requirement verify sources and the accuracy of the information. This equally applies to information collected during operations, as the ongoing war in Ukraine clearly demonstrates, during operations, intelligence may flow from multiple sources that were not considered prior to the operation. This intelligence must be rapidly assessed, fused, and exploited if it is to deliver operational advantage. In many cases it may be the difference between life and death.
In this regard, SensusQ’s system can provide AI-enabled structured data processing and display capability. Using Machine Learning and Artificial Intelligence Algorithms to sort and process data, the user is presented with the information that they need at the time that it is required. Faced with multiple information sources with differing latencies and perhaps a range of reliabilities, SensusQ can assimilate all these factors to provide the Commander with the best possible situation awareness in near real time.
As the Russian campaign in Ukraine has migrated from what was presumably intended as swift operations to battle of attrition, so the role of disinformation has become more prominent. With Russian news organisations restricted in the west and popular social media applications blocked in Russia, Moscow’s focus is on its domestic and select international audience. From the start of the campaign, Russia’s narrative of ‘de-nazifying’ Ukraine was ridiculed as it was pointed out that President Volodymyr Zelensky is Jewish. Indeed, members of his family were murdered during the Holocaust, and others fought in the Red Army against Nazis. More recently, Moscow has played on the fears of its population by claiming that with US funding, Ukraine was developing nuclear and biological weapons to be targeted on Russia. Farfetched as these narratives may be, they may be having the desired effect. Far from assuming that the war is universally unpopular in Russia, Putin’s popularity may actually be increasing. Crowds protesting against the war have been relatively small, and there seems to be no significant opposition movement. It remains to be seen whether sanctions will undermine support for the war or increase the resolve of the nation.
Although the conflict of the future will retain many of the same attributes that it has always done, its pace and information flows will continue to increase. To be able to manage this data and determine which is reliable, assured, and accurate Commanders must be able to rely on having the latest and most efficient software support. SensusQ’s system will provide that Information Advantage.